From Australia – World’s Greatest Shave at St. Andrew’s Catholic College
Another final report for the exchange programs in Australia reaches us.
Hello! Happy to report you from Australia. I’m Kanae Okada, an exchange student at St. Andrew’s Catholic College in Cairns, Australia. As all exchange students mention, time passes so quickly. I have only two weeks left until I get back to Japan. In recent days, rain and wind are terrible as hurricanes are approaching Cairns. In this report I would like to write about “World’s Greatest Shave and my farm experience.
There was an event called World’s Greatest Shave last Friday, March 15th. This is a charity event for raising the awareness of blood diseases. In addition, they are collecting donations of funds for cancer or leukemia patients. And some students shave their hair at school for this event. What surprised me most was that some girls also shaved their hair. The teachers conducted the interview the shaved students, and the whole school was involved in this event and it was very livening up. Overall, I think that it is a very good event because it does not only make us active for charity also it gives us great opportunities to change the way of thinking for diseases such as leukemia and to raise funds.
Let me change my topic into the farm stay. The reason we stayed at the farm is that the host father’s colleague was going to a wedding ceremony with his family, so they wanted us to look after the animals at the farm. The place is Malanda, an hour and a half by car from Cairns. I stayed from Friday evening to Sunday evening. As I could not use my mobile phone, I was very worried about that, but I could enjoy staying there. At the farm there are two horses, cats, dogs and many cows. It was very large farm and I was surprised at the beautiful view even though it was a bit cloudy. Looking after the animals at the farm was not as difficult as I had expected. We took care of brushing horses and did feeding them. I thought it was a unique experience that we cannot do it in Japan. That is when I got up there were 3 dogs at the farm. I was really surprised because I cannot think that dogs without their dog owners can behave as they want in Japan. I have no experience to stay at a farm or take care of animals in Japan, so it was very good experience for me.
This is my last report, thank you for reading!
~~~
Loss of ethylene, calculated (gas phase, electronic energies; closed-shell steps only)

barrier in kcal/mol
- C/C=N\C(CC)CO → C=C.CC/N=C/CO: 61 ± 1
- CCOC(=O)CSC → C=C.CSCC(=O)O: 54 ± 1
- CCN=C=C(Cl)CF → C=C.N#CC(Cl)CF: 40 ± 1
- CCNC(Cl)=C=O → C=C.N=C(Cl)C=O: 53 ± 1
- C=C(CC)C(CC)NC → C=C.CC/C(C)=C\NC: 60 ± 1
- C=C/C=C/C(CC)SC → C=C.C=CC/C=C/SC: 66 ± 1
- CCOC1=CCC=NO1 → C=C.OC1=CCC=NO1: 69 ± 1
- CCOC1=CCC=NO1 → C=C.O=C1CCC=NO1: 42 ± 1
- CCO/C(N)=C(/CCl)C(C)N → C=C.CC(N)/C(CCl)=C(/N)O: 66 ± 1
- CCCC[SiH2]OC → C=C.CC[SiH2]OC: 93 ± 2

* * *

Calculated reactions, lowest barriers found (gas phase, electronic energies; reactants and products apart; closed-shell steps only; machine-learned potential)

{"reactant": "CON1CC2OC2=C=C1C", "reactions_kcal_mol": [{"product": "CON1CC2C(=O)C2=C1C", "barrier": 11.4, "reaction_energy": -38.4, "error": 0.7, "type": "[1,3] shift of a group"}, {"product": "C=COC#C/C(C)=N/OC", "barrier": 21.8, "reaction_energy": -38.9, "error": 0.7}, {"product": "COn1ccc(=O)cc1C", "barrier": 52.1, "reaction_energy": -106.3, "error": 0.7}]}
{"reactant": "CC1COCNC1=N", "reactions_kcal_mol": [{"product": "CC1COCN=C1N", "barrier": 43.9, "reaction_energy": -3.8, "error": 0.6, "type": "[1,3] hydrogen shift"}, {"product": "CC1=C(N)NCOC1", "barrier": 68.5, "reaction_energy": 4.2, "error": 0.6, "type": "[1,3] hydrogen shift"}, {"product": "CC(C#N)COCN", "barrier": 68.9, "reaction_energy": 4.5, "error": 0.6}, {"product": "C=NC(=N)C(C)CO", "barrier": 69.3, "reaction_energy": 13.3, "error": 0.6}, {"product": "C=C(C)C(=N)NCO", "barrier": 74.8, "reaction_energy": 2.3, "error": 0.6}, {"product": "CC1=C([NH-])[NH2+]COC1", "barrier": 76.8, "reaction_energy": 47.6, "error": 0.6, "type": "hydrogen shift"}, {"product": "CCCOCNC#N", "barrier": 104.3, "reaction_energy": 13.2, "error": 0.6}]}
{"reactant": "CC#Cc1ccccc1.[CH2-][S+](C)C", "reactions_kcal_mol": [{"product": "C/[C-]=C(/C[S+](C)C)c1ccccc1", "barrier": 33.4, "reaction_energy": 3.6, "error": 0.9, "type": "addition"}]}
{"reactant": "CP1[C@H]2CO[C@]1(Cl)O[C@H]2Cl", "reactions_kcal_mol": [{"product": "CP1(Cl)=C(Cl)OCC1C=O", "barrier": 32.4, "reaction_energy": 13.2, "error": 0.7}, {"product": "C[C@@]1(Cl)O[C@@H](Cl)[C@@H]2COP21", "barrier": 59.9, "reaction_energy": -9.6, "error": 0.7}, {"product": "CP1[C@H](Cl)[C@H]2CO[C@]1(Cl)O2", "barrier": 65.6, "reaction_energy": -3.0, "error": 0.7}, {"product": "CP(Cl)[C@]12OC[C@H]1[C@H](Cl)O2", "barrier": 72.6, "reaction_energy": 8.8, "error": 0.7}]}
{"reactant": "C[C@H](N)C[C@H](F)Cl", "reactions_kcal_mol": [{"product": "CC(N)/C=C/F.Cl", "barrier": 59.0, "reaction_energy": 21.6, "error": 0.5, "type": "loss of hydrogen chloride"}, {"product": "CC(N)/C=C/Cl.F", "barrier": 65.5, "reaction_energy": 16.2, "error": 0.5, "type": "loss of hydrogen fluoride"}, {"product": "C/C=C/C(F)Cl.N", "barrier": 66.2, "reaction_energy": 17.1, "error": 0.5, "type": "loss of ammonia"}, {"product": "C/C=C\\C(F)Cl.N", "barrier": 67.8, "reaction_energy": 18.8, "error": 0.5, "type": "loss of ammonia"}, {"product": "C[C@H](N)[C@H](F)CCl", "barrier": 77.4, "reaction_energy": 1.3, "error": 0.5}, {"product": "C=CCC(F)Cl.N", "barrier": 77.5, "reaction_energy": 18.1, "error": 0.5, "type": "loss of ammonia"}, {"product": "CC(F)Cl.CC=N", "barrier": 86.1, "reaction_energy": 18.4, "error": 2.1}]}
~~~
こんにちは!岡田かなえです。一日一日がとても速く帰国まで2週間を切りました。ケアンズには今ハリケーンが近づいているので雨と風がすごいです。今回のレポートでは学校であったWorld’s greatest shaveというイベントとファームに泊まった時のことをかきたいと思います。
Pasted in at this point: a data listing
____________
Calculated start, saddle point and product (gas phase, electronic energies; ±2 kJ/mol)

C=CC=C(C)C → C=C(C)/C=C\C ([1,5] hydrogen shift)

16
reactant, positions in Å
C -2.1 -1.3 -0.0
C -0.9 -1.5 -0.7
C 0.4 -1.0 -0.4
C 0.7 0.3 0.0
C -0.4 1.4 0.2
C 2.1 0.7 0.4
H -2.1 -0.7 0.9
H -3.0 -1.8 -0.3
H -1.0 -2.2 -1.5
H 1.2 -1.7 -0.5
H -0.6 1.5 1.2
H -1.3 1.1 -0.3
H 0.0 2.3 -0.2
H 2.4 1.5 -0.3
H 2.1 1.0 1.4
H 2.8 -0.2 0.2

16
transition state, 158 kJ/mol above the reactant
C -2.0 -0.7 -0.2
C -0.8 -1.6 -0.3
C 0.4 -1.1 0.0
C 0.7 0.2 0.3
C -0.3 1.1 0.5
C 2.1 0.7 -0.0
H -2.3 -0.5 0.8
H -2.8 -1.0 -0.9
H -0.9 -2.4 -1.0
H 1.3 -1.8 -0.2
H -1.0 1.0 1.3
H -1.3 0.5 -0.3
H -0.1 2.2 0.3
H 2.0 1.6 -0.7
H 2.6 1.1 0.9
H 2.7 -0.0 -0.4

16
product, 1 kJ/mol relative to the reactant
C -2.1 -0.5 -0.4
C -0.9 -1.4 -0.4
C 0.3 -1.0 -0.1
C 0.8 0.3 0.3
C 0.2 1.1 1.2
C 2.1 0.8 -0.3
H -2.7 -0.7 0.5
H -2.7 -0.8 -1.3
H -1.1 -2.4 -0.6
H 1.1 -1.8 -0.2
H -0.7 0.7 1.7
H -1.9 0.5 -0.4
H 0.5 2.0 1.5
H 2.0 0.8 -1.4
H 2.4 1.7 0.1
H 2.9 0.0 -0.1

Changing bonds at start, saddle and product (Å; atoms numbered as listed): C5–H12 1.09, 1.42, 2.67; C1–H12 2.61, 1.41, 1.09


C=C=C1C=CC1(CO)N=S → OCC1=N\SCC#C/C=C\1 ([3,3] sigmatropic shift)

17
reactant, positions in Å
C 0.5 1.2 2.9
C 0.4 1.1 1.6
C 0.2 1.0 0.3
C 0.6 1.7 -1.0
C 0.0 0.7 -1.8
C -0.4 -0.2 -0.6
C 0.4 -1.5 -0.5
O 0.1 -2.4 -1.6
N -1.8 -0.1 -0.4
S -2.6 -1.5 -0.1
H 1.3 0.8 3.4
H -0.3 1.7 3.4
H 1.0 2.6 -1.2
H -0.1 0.6 -2.8
H 1.4 -1.3 -0.5
H 0.1 -2.0 0.5
H -0.8 -2.7 -1.4

17
transition state, 36 kJ/mol above the reactant
C -0.5 0.5 2.6
C 0.3 1.0 1.6
C 0.5 1.1 0.3
C 0.8 1.8 -0.9
C 0.2 0.9 -1.7
C -0.2 -0.1 -0.7
C 0.6 -1.3 -0.6
O 0.2 -2.2 -1.7
N -1.6 -0.0 -0.2
S -1.9 -0.9 1.1
H -0.1 -0.2 3.3
H -1.4 1.1 2.9
H 1.4 2.7 -1.1
H 0.0 0.9 -2.8
H 1.6 -1.1 -0.7
H 0.5 -1.8 0.4
H -0.6 -2.5 -1.5

17
product, -110 kJ/mol relative to the reactant
C -0.5 1.2 2.8
C 0.0 1.9 1.7
C 0.4 1.9 0.6
C 0.9 1.7 -0.7
C 0.7 0.4 -1.2
C 0.0 -0.7 -0.5
C -0.1 -2.0 -1.3
O -0.1 -1.9 -2.7
N -0.4 -0.7 0.7
S -0.9 -0.6 2.2
H 0.1 1.1 3.7
H -1.5 1.6 3.2
H 1.4 2.4 -1.3
H 1.0 0.2 -2.2
H 0.8 -2.6 -1.0
H -0.9 -2.6 -0.9
H -0.9 -1.4 -2.9

Bond lengths, start to saddle to product (Å; atoms in order): C3–C6 1.55, 1.72, 2.88; C1–S10 5.05, 2.45, 1.90


CCN=C=C(Cl)CF → C=C.N#CC(Cl)CF (loss of ethylene)

15
reactant, positions in Å
C -2.0 -0.4 0.0
C -1.7 0.9 0.7
N -0.4 1.4 0.4
C 0.5 0.8 -0.1
C 1.5 0.2 -0.7
Cl 1.7 0.4 -2.5
C 2.5 -0.7 -0.0
F 2.2 -2.0 -0.3
H -1.9 -0.4 -1.0
H -1.3 -1.2 0.4
H -3.0 -0.8 0.3
H -2.4 1.7 0.3
H -1.9 0.9 1.7
H 2.4 -0.5 1.1
H 3.5 -0.5 -0.3

15
transition state, 168 kJ/mol above the reactant
C -1.5 -0.0 0.6
C -1.5 1.4 0.3
N 0.2 1.9 -0.9
C 0.7 0.8 -1.0
C 0.9 -0.5 -0.8
Cl 0.5 -1.6 -2.1
C 2.0 -1.0 0.1
F 1.5 -2.1 0.8
H -2.2 -0.7 0.1
H -0.4 -0.4 0.1
H -1.3 -0.2 1.7
H -2.2 1.7 -0.5
H -1.3 2.1 1.0
H 2.2 -0.2 0.8
H 2.8 -1.3 -0.5

15
product, -12 kJ/mol relative to the reactant
C -2.3 -0.0 1.2
C -2.0 1.1 0.7
N 0.9 2.1 -1.4
C 0.9 0.9 -1.2
C 0.9 -0.5 -0.8
Cl 0.7 -1.5 -2.3
C 2.2 -0.8 -0.1
F 2.1 -2.1 0.4
H -2.8 -0.8 0.6
H 0.0 -0.7 -0.2
H -2.0 -0.3 2.2
H -2.2 1.4 -0.4
H -1.4 1.9 1.2
H 2.3 -0.2 0.7
H 3.0 -0.8 -0.8

Changing bonds at start, saddle and product (Å; atoms numbered as listed): C1–H10 1.09, 1.26, 2.75; C2–N3 1.47, 2.14, 3.69; C5–H10 3.35, 1.56, 1.09
____________
先週の金曜日(3/15)にWorld’s greatest shaveというイベントがありました。World greatest shaveというのは、チャリティーイベントで、血液系疾患の認識を高めるためのイベントです。さらに白血病などへの基金の寄付を募っています。また、何人かの生徒は髪の毛を学校で剃ってもらっていました。私が一番驚いたのは女の子も髪の毛を剃っていたことです。先生が髪の毛を剃った生徒にインタビューするなど、学校全体でこのイベントにかかわていてすごく盛り上がっていました。また、楽しめるとともに白血病などの病気に対しての考え方が変わるきっかけにもなり、募金も集められるのでとてもいいイベントだと思いました。